John's 2010 52, Week 27 Art (July 10th)

Hi John - I really like the bold simplicity of the ticket shot. I'm impressed with the technicals of the moon shot, but I like the result of the ticket best!!!

Interesting take on theme, much more imaginative than mine ! Love the moon picture.

Thank you

-- numbers from a calculation --
/*
Calculated reactions (gas phase, no zero-point energy; relative to the pair in contact; from a machine-learned potential, ±0.6 kcal/mol)

**C=CCC=C=O.[CH2-]C#N**
- C=CCC#C[O-].CC#N: barrier 2 kcal/mol  (hydrogen transfer between molecules)
- C=C/C=C/[C-]=O.CC#N: barrier 12 kcal/mol  (hydrogen transfer between molecules)
- N#CCC1CC=C([O-])C1: barrier 18 kcal/mol
- N#CCC[CH-]CC=C=O: barrier 19 kcal/mol  (addition)


**CC=C=O.[CH2-]C#N**
- CC#C[O-].CC#N: barrier 3 kcal/mol  (hydrogen transfer between molecules)
- C=C[C-]=O.CC#N: barrier 23 kcal/mol  (hydrogen transfer between molecules)


**O=C=CCO.[CH2-]C#N**
- N#CC/C([O-])=C/CO: barrier 6 kcal/mol  (addition)
- CC#N.[O-]C#CCO: barrier 7 kcal/mol  (hydrogen transfer between molecules)
- CC#N.O=[C-]/C=C\O: barrier 32 kcal/mol  (hydrogen transfer between molecules)
*/

Yep, get your point regarding wildlife photography - we just have to poke up with what Mother Nature gives us.

I like the extra unfocussed bit on your ticket. It looks so much more like it's being presented now.

Great, cheers Rob

The moon shot is fantastic!

A clever idea to use the ticket. I like the second version better, not so much for the narrower DOF, I think, but because the different direction of the parallel lines in the background give a much better sense of movement.


Thank you... I'd not noticed that originally, but you're right.

I think your first Produce shot is - errrr - interesting, John. :thinking: But I ended up struggling, too. ;)

The second one definitely fits the theme! What's this if it's not a production:

... and a mjor production at that. The end result is stunning. For me, it also meets Produce in another way: I think the moon looks like a melon, so it's definitely Produce. :D

The ticket is a clever interpretation of the theme, and nicely produced. ;)


The first was only posted as an it didn't work shot... I agree ;) It sure was a major work doing it... a Melon... I can't say I'd spotted that before, but hey... it adds another one...

Thanks very much Jean

Hi John - I really like the bold simplicity of the ticket shot. I'm impressed with the technicals of the moon shot, but I like the result of the ticket best!!!


Thanks very much Phil (y)
Another 'corker' mate.

As other have said, it's simple but extremely effective. That orange really pops !!
Clever take on what could have been a very dull theme. The DOF works for me and didn't even spot the RTN 'issue' until it had been pointed out. Nice background, excellent use of avaialable light. 10 outta 10 dude.
I thought that first one looked like Broccoli, so good to see that I was on the mark. Definitely got some potential there, but as you said it's not quite right.

The moon shot is absolutely AMAZING!!!!
I know I've said this about your moon shots before, but I honestly think that they are incredible.
I still don't understand half of how you do it, but the amount of work that goes into them is well worth it. :clap: :clap: :clap:

And the ticket . . . really creative interpretation and the blurred background is perfect. Really reminds me of the rush to get through the station and onto your platform in time.
As the theme goes the ticket is a great idea, the second version with a narrower dof stands out as the first is a little flat seeing all the ticket very sharpe.

The moon is just showing off :notworthy:
Another 'corker' mate.

(numbers from a calculation from elsewhere)
'''
Computed reactions and their energies (gas phase, no zero-point energy; reactants and products apart; closed-shell steps only; from a machine-learned potential)

product, reaction energy (kcal/mol)

Start: CCCCC=O.C[C@H]1N[C@@]1(F)Br
CCCC[C@@H](O)N1[C@H](C)[C@]1(F)Br	-13 ± 1

---

Start: CO[C@H](C)O[C@H](C)CN
C=CCN.COC(C)O	18 ± 1
CC=O.COC(C)CN	13 ± 1
COC(C)O[C-](C)C[NH3+]	65 ± 1
C=N.CCOC(C)OC	26 ± 1

---

Start: CC[C@](N)(F)[C@](C)(SC)SN
CCC(=N)C(C)(SC)SN.F	14 ± 1
CC[C@](N)(F)[C@@](C)(N)SSC	-12 ± 1
CCC(=N)F.CSC(C)SN	15 ± 1

---

Start: C/C=C/C(=O)C(=O)C1CC1
C/C=C/C(=O)C(=O)/C=C/C	-7 ± 1
C=C/C=C(\O)C(=O)/C=C/C	-6 ± 1
C=C/C=C(\O)C(=O)C1CC1	1 ± 1
C/C=C/C(=O)C(O)=C1CC1	22 ± 1

---

Start: C=CSC(O)S.CC=C=C(F)S
C/C=C(\C(F)=S)[C@H](C)S[C@H](O)S	-49 ± 1
C=CS[C@H](S)O[C@@H](C)/C=C(\F)S	-30 ± 1
CC=C=C(F)SCCSC(O)S	-24 ± 1

---

Start: C/C(F)=C1/O[C@H](N)C[C@@H]1[SiH3]
C[C@@H](F)C(=O)[C@@H]([SiH3])CC=N	-5 ± 1
C/C(F)=C(/O)C([SiH3])CC=N	9 ± 1
C/C(F)=C(/O)C([SiH3])/C=C/N	10 ± 1
C[C@@H](F)C(=O)[C@@H]([SiH3])/C=C/N	-2 ± 1
CC(F)=C=C([SiH3])CC(N)O	22 ± 1

---

Start: [O-]/C(Cl)=C1/CCC#[N+]1
C=C=NC(=C)C(=O)Cl	-39 ± 2
O=C(Cl)C1=NC=CC1	-68 ± 2

---

Start: C/C=N/SC.NC1CNPC1
CSN[C@H](C)N1C[C@H](N)CP1	-12 ± 1
CCN(SC)P1CC(N)CN1	-28 ± 1

* * *

Substitution at oxygen: 8 computed examples (gas phase, no zero-point energy; relative to separate molecules; closed-shell steps only; from a machine-learned potential)

barrier in eV
- C#[N+][O-].C=C(C)C(C)=C=O → C#N.C=C(C)C(C)=C=[O+][O-]: 3.23 ± 0.03
- CC(=C=O)[N+](=O)[O-].CS → CC(=C=O)N=O.C[SH]=O: 2.27 ± 0.03
- C=[N+](C)[O-].CC(=C=O)P(C)C → C=NC.CC(=C=O)P(C)(C)=O: 1.60 ± 0.03
- O=C=CC[N+](=O)[O-].P → O=C=CCN=O.O=[PH3]: 1.96 ± 0.09
- CS.O=C=CC[N+](=O)[O-] → C[SH]=O.O=C=CCN=O: 2.36 ± 0.03
- CC(=C=O)[N+](=O)[O-].P → CC(=C=O)N=O.O=[PH3]: 2.50 ± 0.03
- C=[N+](C)[O-].COCCC=C=O → C=NC.C[O+]([O-])CCC=C=O: 3.02 ± 0.03
- CS(=O)(=O)CC=C=O.P → CS(=O)CC=C=O.O=[PH3]: 3.13 ± 0.03
'''

As other have said, it's simple but extremely effective. That orange really pops !!
Clever take on what could have been a very dull theme. The DOF works for me and didn't even spot the RTN 'issue' until it had been pointed out. Nice background, excellent use of avaialable light. 10 outta 10 dude.

Cheers Rob (y)

I thought that first one looked like Broccoli, so good to see that I was on the mark. Definitely got some potential there, but as you said it's not quite right.

The moon shot is absolutely AMAZING!!!!
I know I've said this about your moon shots before, but I honestly think that they are incredible.
I still don't understand half of how you do it, but the amount of work that goes into them is well worth it. :clap: :clap: :clap:

And the ticket . . . really creative interpretation and the blurred background is perfect. Really reminds me of the rush to get through the station and onto your platform in time.

Thanks very much Sarah, the Astro stuff is much the same really, it's all about the light, how you capture it and how you process it, it's just the last two take a lot longer than normal and the capturing often requires specialist tools. As for the ticket... it's worked far better than I thought it would :D

As the theme goes the ticket is a great idea, the second version with a narrower dof stands out as the first is a little flat seeing all the ticket very sharpe.

The moon is just showing off :notworthy:

Thanks very much Scott... as for showing off... hell, why not :LOL:
Not sure where I left you off from last time! Your moon shot is a corker, really like that. Excellent detail achieved. The ticket is a great idea too.

To pick another favourite from the bunch, I love the mouse shot too! Even though it's a sneaky one theme wise, it's an excellent shot. (y)
Thanks very much Conor... I'm happy to stretch the boundaries of the theme ... get sneaky :D...
Well... it's been a mad week, I managed to get something though...

I'm in 4 :)D) minds over which of these to choose ..

1) A four sided Dice

2) A Quad made of 4 four sided Die

They are both square cropped (in case it doesn't come across)... so another set of quads... they were not going to balance on top of each other...

I tried something with lighting, and set my 360afd in slave mode beneath me along the floor, fitted the 300afd to the camera and used the flash from that to trigged the 360. The dice were sat on a sheet of A4.
I like them both, but though the second is clever I prefer the first one - much more dramatic, with lovely colours and use of DOF. (y)
Well... it's been a mad week, I managed to get something though...

I'm in 4 :)D) minds over which of these to choose .. I like that, John! :LOL:

They are both square cropped (in case it doesn't come across)... so another set of quads... I never thought of claiming 'quadness' with square images - nice one! they were not going to balance on top of each other...

I tried something with lighting, and set my 360afd in slave mode beneath me along the floor, fitted the 300afd to the camera and used the flash from that to trigged the 360. The dice were sat on a sheet of A4.

They're both good and certainly bang, bang, bang, bang on theme, but #2 jumps out of the screen at me - brilliant perspective and dof. :clap: It's got loads of impact, even the colour's strong, and I've never seen 4-sided die before. :eek:

I like the colours in the second one but the first is my preferred choice. I like the dof which gives it much more interest. And the thing that really interested me was your lighting. I would never have thought of any of that to shoot a die, be it four sided or any other sided.
Sneaky :D

#1 for me, I like your second shot but the colour and lighting in your first wins hands down.
Both images for quad work well John but #1 would get my vote. I like the composition, the dof and the colour. Perhaps #2 says quad more than #1 but you have chosen to have the 4 in sharp focus on the top of the dice in your first image so it does fit the theme.
Hey, why choose, have both images as your quad and do like I have done and have a 104 instead of a 52:D
Again the first one for me, works perfectly on theme and I can't see this subject being repeated (y)
That's a clever idea, John. The first one is my favourite. I love the DOF and the colours. Excellent take on the theme.


Thanks Jenny

Second one for me - great colours and choice for theme.

Cheers Liz

The first one is better for me, I like the DOF and colors.
Because the BG is plain the shot odes not work for me.


Thanks Allan

I like them both, but though the second is clever I prefer the first one - much more dramatic, with lovely colours and use of DOF. (y)

Thank yu

They're both good and certainly bang, bang, bang, bang on theme, but #2 jumps out of the screen at me - brilliant perspective and dof. :clap: It's got loads of impact, even the colour's strong, and I've never seen 4-sided die before. :eek:


Cheers Jean... I've got all sorts of die... 4, 6, 8, 10, 12 and 20 sided... I never bothered with the 100 sided dice.. it always seems rather pointless and more of a ball than a dice ;).

I like the colours in the second one but the first is my preferred choice. I like the dof which gives it much more interest. And the thing that really interested me was your lighting. I would never have thought of any of that to shoot a die, be it four sided or any other sided.

Cheers Rob, lighting is something I'm playing more with this year... although I really need to get some radio triggers.

Number 1 for me .. as already said good dof.

Thank you.

Sneaky :D

#1 for me, I like your second shot but the colour and lighting in your first wins hands down.

:D... any why not Rob... Thank you.

Both images for quad work well John but #1 would get my vote. I like the composition, the dof and the colour. Perhaps #2 says quad more than #1 but you have chosen to have the 4 in sharp focus on the top of the dice in your first image so it does fit the theme.
Hey, why choose, have both images as your quad and do like I have done and have a 104 instead of a 52:D

Thanks Iain, you're right about the 4 in the first one, but in the second they count up, although I've just noticed I ought to rotate the image... one is lower right and the count is clockwise. I'm going to leave it named as a 52, as there will be some weeks when only one will get posted, but thanks for the idea.

First one for me - really nice, sharp detail :clap:

Cheers Nick

Again the first one for me, works perfectly on theme and I can't see this subject being repeated (y)

Cheers Scott ;)
Whilst out and about on Saturday I spotted this, so decided on it as my reshoot for chopped...

Definitely Chopped, John. :)

I love the colours and texture you've captured in this one, and the differences between the weathered timber in the sawn off trunk and the bark of the tree. I'm in two minds about the composition. For me, the gate on the right is a little distracting, although I can see that it puts the tree into context. But if you crop in to the tree on the right it looks a bit unbalanced.

Did you by any chance take another shot from a slightly different angle - more to the right perhaps? Then you could get a really close crop (if you want one, that is ;)) with the sawn off trunk more central.

But as I said originally, it still works as it is. (y)

Awesome moon John!!!! Truly....I dread to think what shape the moon would end up if I tried this! :LOL:

Also loving the first dice shot especially although I do like the second too I think the texture and colours of the 1st win it. What RPGs do you play?
Definitely Chopped, John. :)

I love the colours and texture you've captured in this one, and the differences between the weathered timber in the sawn off trunk and the bark of the tree. I'm in two minds about the composition. For me, the gate on the right is a little distracting, although I can see that it puts the tree into context. But if you crop in to the tree on the right it looks a bit unbalanced.

Did you by any chance take another shot from a slightly different angle - more to the right perhaps? Then you could get a really close crop (if you want one, that is ;)) with the sawn off trunk more central.

But as I said originally, it still works as it is. (y)


Cheers Jean, didn't even notice the fence :bang: and I didn't get another shot of it... only had time to grab the one shot...

Awesome moon John!!!! Truly....I dread to think what shape the moon would end up if I tried this! :LOL:

Also loving the first dice shot especially although I do like the second too I think the texture and colours of the 1st win it. What RPGs do you play?

Thanks Sonia, it takes a lot of kit and practice... you don't want to see my first attempts 18 months ago...

As for the RPG's... I used to play a mixed bag, but don't really anymore... D&D, Runequest and a bunch of others including Cyberpunk...
Quad : These are two good, well thought out shots and bang on theme.
The first one wins for me though. The perspective and the way the light is hitting the die is doing funny things to my eyes . . . but in a good way.
I almost feel like I'm falling into the shot.
I like this a lot. Absolutely tons of impact.

Reshoot : Well done on picking "chopped" for your reshoot.
It's a reshoot that I really want to do but I'm STILL failing to be inspired by the theme . . . in fact I think it's one of the worst ever!
Nice interesting gnarled tree with good contrast and texture. I'm not too sure about the flash of green on the right though. I think I'd either like to see more of it or crop it out entirely.
Thanks Sonia, it takes a lot of kit and practice... you don't want to see my first attempts 18 months ago...

As for the RPG's... I used to play a mixed bag, but don't really anymore... D&D, Runequest and a bunch of others including Cyberpunk...

Oh I wouldn't mind seeing your first attempts :p

OK well I won't make any comments about RPG'rs ;) my better half and about 6 vikings gather here every few weeks for a game, I tend to sit on the pc and listen to the madness :LOL: Jim has started setting up a website for a game that he wrote so if you ever fancy looking over it give me a shout :)
Love the first one too, John. DoF and light is awesome.
Ah yes, very clever quad shot...I didn't even think about that one, great stuff.

It amazes me how we can all come up with our own interpretations on themes and each week there is one one person who comes up with something totally unique, well done

Pasted in at this point: calculated results
+++
Addition: 15 computed examples (gas phase, no zero-point energy; relative to separate molecules; closed-shell steps only)

(barrier; kcal/mol)
CC(=O)O.O=C=CCc1ccco1 → CC(=O)OC(=O)CCc1ccco1: 14 ± 1
CC(=C=O)CF.CC(CO)CCl → C/C(CF)=C(/O)C(C)(CO)CCl: 91 ± 1
CC(=C=O)C(=O)O.P → C/C(C(=O)O)=C(/O)P: 39 ± 1
CC(=C=O)[N+](=O)[O-].P → CC(P)(C=O)[N+](=O)[O-]: 40 ± 1
C=P.NC(=O)CC=C=O → CPOC(=N)CC=C=O: 19 ± 1
C1=CCC=C1.O=C=CCC1CO1 → O=C(CCC1CO1)C1C=CC=C1: 32 ± 1
C#N.CC(=C=O)c1ccncc1 → C/C(C=O)=C1/C=CN=CC1C#N: 80 ± 1
C1=CCC=C1.CC([SiH3])=C=O → CC(=C=O)[SiH2]C1C=CCC1: 29 ± 1
N#CCC=C=O.O → N#CCC(O)[C]O: 62 ± 1
C/C=N/SC.NC1CNPC1 → CCN(SC)P1CC(N)CN1: 46 ± 1
BO.CC#CC(C)=C=O → CC=C=C(C)C(=O)BO: 41 ± 1
C=CO.O=C=CCC=O → O=C=CCCOCC=O: 50 ± 1
CP(C)CC=C=O.P → CP(C)CC(P)C=O: 43 ± 2
C=CCC(C)=C=O.CS → C=CC/C(C)=C(/O)SC: 29 ± 1
CC(C)=C=O.[SiH4] → CC(C)[C]O[SiH3]: 39 ± 1

-----

[R]CC=C=O with hydrogen cyanide (addition): computed barriers for 6 substituents R (electronic energies, gas phase; relative to separate molecules; lowest routes found; ±0.6 kcal/mol)

R = bromo: C#N.O=C=CCBr → C=NC(=O)/C=C\Br

R,barrier relative to R = H / kcal/mol,reaction energy / kcal/mol
methoxy,-0.5,-14.7
H,0.0,-12.3
allyl,-1.5,-13.0
cyclobutyl,-2.4,-13.1
difluoromethyl,0.9,-9.2
bromo,2.1,-7.9
(R = H: 43.7 kcal/mol)

-----

[1,3] hydrogen shift: 10 computed examples (electronic energies, gas phase; closed-shell steps only)

(barrier, reaction energy; kJ/mol)
NC(=O)CC(=C=O)C(F)F>>N=C(O)CC(=C=O)C(F)F  208 ± 3  58 ± 3
C#CC(=C=O)CS(C)=O>>C#C/C([C-]=O)=C/[S+](C)O  209 ± 3  113 ± 3
NC(=O)N=C=C=O>>N=C(O)N=C=C=O  224 ± 2  70 ± 2
COC(CCN)C(=S)C(C)C>>CO/C(CCN)=C(/S)C(C)C  246 ± 3  11 ± 3
CC(=O)C(=O)C(=O)C(C)(C)C>>C=C(O)C(=O)C(=O)C(C)(C)C  297 ± 2  13 ± 2
CC(=C=O)C(C)(C)C>>C=C(C=O)C(C)(C)C  297 ± 1  -9 ± 1
C=CC(=O)C(=O)C(C)(C)C>>C=C=C(O)C(=O)C(C)(C)C  308 ± 2  100 ± 2
CC(=O)OC(=O)C(=O)c1cccs1>>C=C(O)OC(=O)C(=O)c1cccs1  323 ± 4  77 ± 4
O=C(Cl)C(=O)C1CC1>>O=C(Cl)C(O)=C1CC1  325 ± 2  64 ± 2
CSC(=C=O)CCC(=O)O>>CSC(=C=O)CC=C(O)O  327 ± 3  101 ± 3
+++

Oh I wouldn't mind seeing your first attempts :p

OK well I won't make any comments about RPG'rs ;) my better half and about 6 vikings gather here every few weeks for a game, I tend to sit on the pc and listen to the madness :LOL: Jim has started setting up a website for a game that he wrote so if you ever fancy looking over it give me a shout :)

I'll have them somewhere Sonia... I'll see what I can find.. Sounds like a laugh :D... and the website sounds interesting.

Love the first one too, John. DoF and light is awesome.

Thanks very much Dean.

Ah yes, very clever quad shot...I didn't even think about that one, great stuff.

It amazes me how we can all come up with our own interpretations on themes and each week there is one one person who comes up with something totally unique, well done


Cheers Gary. The number of interpretations is quite amazing.
Love the dice shots - I think I prefer the simplicity and impact ofthe first one but they are both very good. The reshoot of chopped is also a strong shot! Well done!

Could have swore I'd commented on your thread John - apologies.

Quad - first one for me - great DOF.

Not sure about the composition for the reshoot of chopped. The field beyond the tree is a little distracting.
great shots for quad, prefer the 1st as think it has more impact, great DOF and agree with sarah, it does make your eyes go funny the longer you look at it ;)

great texture and tones on your chopped reshoot..
Love the dice shots - I think I prefer the simplicity and impact ofthe first one but they are both very good. The reshoot of chopped is also a strong shot! Well done!


Cheers Phil

Could have swore I'd commented on your thread John - apologies.

Quad - first one for me - great DOF.

Not sure about the composition for the reshoot of chopped. The field beyond the tree is a little distracting.

Cheers Paul, no worries... glad you like the Quad... I agree on the tree but I'd missed it at the time... I do that too much :bang:

great shots for quad, prefer the 1st as think it has more impact, great DOF and agree with sarah, it does make your eyes go funny the longer you look at it ;)

great texture and tones on your chopped reshoot..

Thanks Michelle
I've struggled with this theme... it sounded like it was going to be an easy one, with lots of possibilities.. ha...

Anyway, we went out in the week, and I thought I might be able to get a shot to fit the bill... I got a couple, neither really fit as well as I'd hoped, so I may need to borrow the crowbar here...

Anyway... this one didn't come out as I'd hoped... and I'm really not that happy with it..


So I'm going to go with this one, which doesn't really say shoot but is the loading door for a torpedo tube... so things are shot from it.. to the cry of



So a poor week, but that's ok... hopefully I'll be able to do better next week...
I think the first one had potential - possibly would be stronger if the gun was in focus and the background blurred?
